We can use dig command to query various dns servers to fetch records like address record, CNAME, TXT, Mail exchange records etc… I also found an useful website showmydns.net to search dns records from multiple locations world wide. This guide explains you to how to use Linux dig command line utility with practical examples.

dig Command in Linux

The dig utility is available under default repositories on most of the Unix/Linux operating systems. On Debian based systems dig command is available under dnsutils package. The Redhat based systems dig command is available under bind-utils rpm package. Syntax: A basic and frequently used dig command syntax is like below: Dig Version: Use -v option with dig command to display version of dig on your system.

Dig Command Line Options and Examples

Here is the frequently used command line options and example’s of dig command.

1. Basic Dig Command

A basic dig command accept domain name as command line parameter and prints Address record. Output: In the result ANSWER SECTION: contains the main information you have requested. You can ignore other parts of the output which have other details about query you made.

2. Query With Specific DNS Server

The default dig command queries to dns server configured on your system. For example, the Linux systems keep default DNS entry in /etc/resolv.conf. You can overwrite the default DNS to query by passing the DNS server as an command line parameter. The DNS IP must be start with @ symbol.

3. Print Short Answer

Use +short command line option to print result in short form. This is basically useful with the shell scripting and other automation tasks.

4. Print Detailed but Specific Result

Use +noall with +answer to print detailed information but specific. This will print only answer section including few more details as a result. You can also specify +nocmd option after dig command to print more specific answer section only.

How to Search Specific Records with dig Command

Next, query the specific DNS records with dig command.

Set Options As Default

In the above tutorial, you have used multiple command line options to customize results like +nocmd, +noall, +answer etc. But you have to write options on command line every time. You can also create a .digrc file in home directory to auto apply each time your make dig query. The next time you run dig will default use above specified options. Output:

~~~
Lowest calculated barriers found (gas phase, electronic energies; relative to separate molecules; products apart, ions in contact)

{"reactant": "CNCOC(N)O", "reactions_kj_mol": [{"product": "C=O.CN.NC=O", "barrier": 88, "reaction_energy": 82, "error": 2}, {"product": "CNCOC=O.N", "barrier": 162, "reaction_energy": -9, "error": 2, "type": "loss of ammonia"}, {"product": "CNCO.NC=O", "barrier": 177, "reaction_energy": 8, "error": 2}, {"product": "CNCOC=N.O", "barrier": 232, "reaction_energy": 39, "error": 2, "type": "loss of water"}, {"product": "CNCO.N=CO", "barrier": 238, "reaction_energy": 53, "error": 2}]}

{"reactant": "N#CO[C@H]1C[C@H]1CS", "reactions_kj_mol": [{"product": "O=C=NC/C=C\\CS", "barrier": 185, "reaction_energy": -134, "error": 2}, {"product": "C=CC(CS)N=C=O", "barrier": 186, "reaction_energy": -143, "error": 2}, {"product": "N=C=O.SCC1C=C1", "barrier": 201, "reaction_energy": 64, "error": 2, "type": "loss of isocyanic acid"}, {"product": "CC(/C=C/S)OC#N", "barrier": 291, "reaction_energy": -52, "error": 2}, {"product": "N#CO.SCC1C=C1", "barrier": 316, "reaction_energy": 167, "error": 2}]}

{"reactant": "CC(O)C=C=S", "reactions_kj_mol": [{"product": "C#CS.CC=O", "barrier": 179, "reaction_energy": 127, "error": 2, "type": "loss of acetaldehyde"}, {"product": "C#CS.C=CO", "barrier": 229, "reaction_energy": 166, "error": 2}, {"product": "CC1C=C(S)O1", "barrier": 244, "reaction_energy": 48, "error": 2}, {"product": "CC(O)C#CS", "barrier": 253, "reaction_energy": 61, "error": 2}, {"product": "C=C=S.CC=O", "barrier": 270, "reaction_energy": 61, "error": 2, "type": "loss of acetaldehyde"}, {"product": "C=CC=C=S.O", "barrier": 287, "reaction_energy": 49, "error": 2, "type": "loss of water"}, {"product": "CC(=S)/C=C/O", "barrier": 290, "reaction_energy": -47, "error": 2, "type": "[1,3] shift of a group"}, {"product": "CC1CC(=S)O1", "barrier": 310, "reaction_energy": -44, "error": 2}, {"product": "C.O=CC=C=S", "barrier": 376, "reaction_energy": 32, "error": 2, "type": "loss of methane"}]}

{"reactant": "C1OCC2=C1N2.CN(S)C(=O)Br", "reactions_kj_mol": [{"product": "CN(S[C@]12COC[C@H]1N2)C(=O)Br", "barrier": 24, "reaction_energy": -394, "error": 4, "type": "addition"}, {"product": "C1=[O+]C[C@H]2N[C@@H]12.CN([S-])C(=O)Br", "barrier": 183, "reaction_energy": -138, "error": 4}]}
~~~


In this tutorial, you have learned the uses of dig command with various options and examples. You can also try web applications like showmydns.net to query dns records from multiple locations world wide. which is useful to check dns propagation while adding or updating dns records.